Not sure if I need an exorcism or if I need to give a ring to 2 hobbits...

"Not sure if I need an exorcism..." or just a science lesson.

Don't panic, just yet. It would appear that divine intervention will not be necessary in this particular situation you are facing in your home. I can explain.

You see, it appears that the glass plate on the right side of this photograph is scattering and distorting incoming, low-angle, wavelengths from the electromagnetic (EM) spectrum (within the visible band frequencies).

The scattering effect appears to have been achieved due to frosting and etching applied to the glass plate, for primitive artistic effect.

Given that the incoming light, which originates from a nearby star, most likely Sol (or more commonly known as "The Sun", assuming you took this photo on planet Earth), is dominated by distinct orange/red frequencies, also further implies that the photo was likely taken at sunset, or sunrise.

As a brief SIDE NOTE:

it is worth noting that the original photonic energy projecting this seemingly glowing EM-light based effect, upon the left side panel, is produced through the thermonuclear fusion of hydrogen into helium, near the core of the nearby star (Sun).

Because the Sun is so dense, nearest it's core, it actually takes light/energy produced by that thermonuclear reaction about 100,000 years, to migrate and bounce it's way around from the center, to the surface of the sun.

During that 100,000 year journey, it is absorbed, and re-emitted by countless atoms along the way.

But the moment it reaches the surface of the sun, it then streams/speeds along, through mostly empty space, at 186,000 miles per second, until it finally slams into Earth's atmosphere, and the glass plate on the right side of this photo.

This also leads to a further interesting side line question:

Does the science of how this image is produced detract to the artistic perceptions of what is happening... or only add to, and enhance your artistic perception?

But yes... In short...

Now that you know:

The resulting projection this solar-powered process produces upon the left side panel, should no longer raise your emotional fear levels, nor should it enhance your adrenaline emotional response, leading you to believe it is a multidimensional portal, or a fiery representation of evil spirits, necessitating interventions of a shaman/priest.

Likewise, that scientific knowledge of how this occurs, may also not take away from the entire artistic process, but perhaps serve to further enhance the artistry and magic of this moment depicted in this photograph.

/r/funny Thread Link -

Keep only the lines below with "potential".

'''
Isomers by computed energy, kcal/mol (gas phase, no zero-point energy; best shapes found; from a machine-learned potential, ±0.6 kcal/mol)

| isomer | energy |
|---|---|
| CC1=C(S)CC(C)(N)O1 | 0.0 |
| CC(=O)[C@H]1C[C@@](C)(N)S1 | 1.7 |
| CC(=N)CC(S)C(C)=O | 3.9 |
| CC(=O)C(S)/C=C(\C)N | 7.2 |
| C=C(N)CC(S)C(=C)O | 18.8 |
'''

Isomers by computed energy, kcal/mol (gas phase, no zero-point energy; best shapes found; from a machine-learned potential, ±0.6 kcal/mol)